== Input ==
____________
Easiest reactions found, calculated (gas phase, electronic energies; reactants and products apart; closed-shell steps only)

**[SiH3]S[SiH2]CC1CS1**

| product | reaction energy (kcal/mol) | barrier (kcal/mol) | kind |
|---|---|---|---|
| [SiH3][S+]1CC1C[SiH2][S-] | 47 ± 1 | 48 ± 1 | [1,5] shift of a group |
| [SiH3]S[SiH2]C/C=C/S | 2 ± 1 | 54 ± 2 |  |
| C1C[SiH2]S[SiH2]SC1 | -39 ± 1 | 56 ± 1 |  |
| [SiH3]S[SiH2]/C=C/CS | 2 ± 1 | 57 ± 1 |  |
| C=C(S)C[SiH2]S[SiH3] | 1 ± 1 | 59 ± 2 |  |

---

**COC(C)(C)C(C)=S**

| product | reaction energy (kcal/mol) | barrier (kcal/mol) | kind |
|---|---|---|---|
| C=O.CC(C)=C(C)S | 13 ± 1 | 43 ± 1 | loss of formaldehyde |
| C=[O+]C(C)(C)C(C)[S-] | 51 ± 2 | 52 ± 2 | [1,4] hydrogen shift |
| C=C(S)C(C)(C)OC | 3 ± 1 | 59 ± 1 | [1,3] hydrogen shift |
| C=C(C)C(C)=S.CO | 15 ± 1 | 66 ± 1 | loss of methanol |

---

**COC1(N)CCCB(C)C1**

| product | reaction energy (kcal/mol) | barrier (kcal/mol) | kind |
|---|---|---|---|
| CB1CCCC(=N)C1.CO | 14 ± 1 | 53 ± 1 | loss of methanol |
| CB1CCC=C(N)C1.CO | 18 ± 1 | 57 ± 1 | loss of methanol |
| COC1=CCCB(C)C1.N | 16 ± 1 | 81 ± 1 | loss of ammonia |
| CCCB(C)/C=C(/N)OC | 12 ± 1 | 94 ± 1 |  |
| CCCB(C)CC(=N)OC | 5 ± 1 | 97 ± 1 |  |

---

**C[C@H]1C=N[C@@H]1Cl**

| product | reaction energy (kcal/mol) | barrier (kcal/mol) | kind |
|---|---|---|---|
| C/C=C/N=C/Cl | -8 ± 1 | 30 ± 1 | ring opening |
| CC1=CN=C1.Cl | 51 ± 1 | 67 ± 1 | loss of hydrogen chloride |
| [C-]#[N+]C(Cl)CC | -4 ± 1 | 73 ± 1 |  |
| C[C@H](Cl)[C@@H]1C=N1 | 13 ± 1 | 76 ± 1 |  |
| C[C@@]12CN1[C@@H]2Cl | 19 ± 1 | 79 ± 2 |  |

---

**C=C=C(N)O.CC1(F)CN1S**

| product | reaction energy (kcal/mol) | barrier (kcal/mol) | kind |
|---|---|---|---|
| C=C(SN1C[C@]1(C)F)[C@H](N)O | -38 ± 1 | 44 ± 1 | addition |

---

**CCC([SiH3])(Cl)C=O**

| product | reaction energy (kcal/mol) | barrier (kcal/mol) | kind |
|---|---|---|---|
| C/C=C(\[SiH3])C=O.Cl | 12 ± 1 | 55 ± 1 | loss of hydrogen chloride |
| C/C=C(/[SiH3])C=O.Cl | 13 ± 1 | 56 ± 1 | loss of hydrogen chloride |
| CCC([SiH2-])(Cl)C=[OH+] | 38 ± 1 | 56 ± 1 | [1,4] hydrogen shift |
| C=C.O/C=C(\[SiH3])Cl | 34 ± 1 | 59 ± 1 | loss of ethylene |
| CCC([SiH3])=C=O.Cl | 9 ± 1 | 68 ± 1 | loss of hydrogen chloride |
| CC([SiH3])(C=O)CCl | 0 ± 1 | 72 ± 1 |  |
____________

== To do ==
Write out the material before this again, unchanged.

== Result ==
Easiest reactions found, calculated (gas phase, electronic energies; reactants and products apart; closed-shell steps only)

**[SiH3]S[SiH2]CC1CS1**

| product | reaction energy (kcal/mol) | barrier (kcal/mol) | kind |
|---|---|---|---|
| [SiH3][S+]1CC1C[SiH2][S-] | 47 ± 1 | 48 ± 1 | [1,5] shift of a group |
| [SiH3]S[SiH2]C/C=C/S | 2 ± 1 | 54 ± 2 |  |
| C1C[SiH2]S[SiH2]SC1 | -39 ± 1 | 56 ± 1 |  |
| [SiH3]S[SiH2]/C=C/CS | 2 ± 1 | 57 ± 1 |  |
| C=C(S)C[SiH2]S[SiH3] | 1 ± 1 | 59 ± 2 |  |

---

**COC(C)(C)C(C)=S**

| product | reaction energy (kcal/mol) | barrier (kcal/mol) | kind |
|---|---|---|---|
| C=O.CC(C)=C(C)S | 13 ± 1 | 43 ± 1 | loss of formaldehyde |
| C=[O+]C(C)(C)C(C)[S-] | 51 ± 2 | 52 ± 2 | [1,4] hydrogen shift |
| C=C(S)C(C)(C)OC | 3 ± 1 | 59 ± 1 | [1,3] hydrogen shift |
| C=C(C)C(C)=S.CO | 15 ± 1 | 66 ± 1 | loss of methanol |

---

**COC1(N)CCCB(C)C1**

| product | reaction energy (kcal/mol) | barrier (kcal/mol) | kind |
|---|---|---|---|
| CB1CCCC(=N)C1.CO | 14 ± 1 | 53 ± 1 | loss of methanol |
| CB1CCC=C(N)C1.CO | 18 ± 1 | 57 ± 1 | loss of methanol |
| COC1=CCCB(C)C1.N | 16 ± 1 | 81 ± 1 | loss of ammonia |
| CCCB(C)/C=C(/N)OC | 12 ± 1 | 94 ± 1 |  |
| CCCB(C)CC(=N)OC | 5 ± 1 | 97 ± 1 |  |

---

**C[C@H]1C=N[C@@H]1Cl**

| product | reaction energy (kcal/mol) | barrier (kcal/mol) | kind |
|---|---|---|---|
| C/C=C/N=C/Cl | -8 ± 1 | 30 ± 1 | ring opening |
| CC1=CN=C1.Cl | 51 ± 1 | 67 ± 1 | loss of hydrogen chloride |
| [C-]#[N+]C(Cl)CC | -4 ± 1 | 73 ± 1 |  |
| C[C@H](Cl)[C@@H]1C=N1 | 13 ± 1 | 76 ± 1 |  |
| C[C@@]12CN1[C@@H]2Cl | 19 ± 1 | 79 ± 2 |  |

---

**C=C=C(N)O.CC1(F)CN1S**

| product | reaction energy (kcal/mol) | barrier (kcal/mol) | kind |
|---|---|---|---|
| C=C(SN1C[C@]1(C)F)[C@H](N)O | -38 ± 1 | 44 ± 1 | addition |

---

**CCC([SiH3])(Cl)C=O**

| product | reaction energy (kcal/mol) | barrier (kcal/mol) | kind |
|---|---|---|---|
| C/C=C(\[SiH3])C=O.Cl | 12 ± 1 | 55 ± 1 | loss of hydrogen chloride |
| C/C=C(/[SiH3])C=O.Cl | 13 ± 1 | 56 ± 1 | loss of hydrogen chloride |
| CCC([SiH2-])(Cl)C=[OH+] | 38 ± 1 | 56 ± 1 | [1,4] hydrogen shift |
| C=C.O/C=C(\[SiH3])Cl | 34 ± 1 | 59 ± 1 | loss of ethylene |
| CCC([SiH3])=C=O.Cl | 9 ± 1 | 68 ± 1 | loss of hydrogen chloride |
| CC([SiH3])(C=O)CCl | 0 ± 1 | 72 ± 1 |  |

I have many friends who use the mobile location-based networking site Foursquare to broadcast exactly where they are at various points during their day using the GPS on their phone. In my Twitter feed, I see posts stating that one friend is at a conference, another is out to lunch, and another is at the grocery store. With all due respect to those friends, not only can I not envision who would want to know that I’m at the grocery store, but I don’t think I’d want the world to know where I am at all times. The universe of what I am comfortable sharing doesn’t extend that far.
Some might argue that we’re in a post-privacy world, but I’ve seen the opposite end of the spectrum as well. I’ve had students in my Web 2.0 class at San José State University’s School of Library and Information Science who are unwilling to create an account on Facebook because they are concerned about sharing any personal information online. I also know people who are happy to share information about themselves online, but never post anything about their children. The continuum of comfort with sharing online is vast, and the people I know represent just about every point on that continuum.
Social media has rapidly blurred the boundaries between private and public, but we live in a world where people have widely varying expectations of and desires for privacy. There is no right or wrong in people’s comfort with sharing. Problems emerge, however, when our lives collide at conferences, in the library, and in social situations. In those moments, the person who broadcasts every aspect of his or her life, which others are certainly a part of, might just violate the privacy of someone in a very different place on that sharing continuum.
At ALA Midwinter, a board member set up a video and audio stream of the Library and Information Technology Association's board meeting. It was an open meeting, of course, but a number of participants were uncomfortable with video streaming for a variety of reasons (privacy, the fact that it had not been discussed in advance, etc.) and the stream was shut down. While I am a vigorous advocate of open meetings being made accessible to members who cannot afford to attend conferences, I also agree that this should be done with the knowledge of everyone who will be attending those meetings so they can make an informed decision regarding their participation.
Librarians have always had a role in protecting the privacy of their patrons—sometimes even going to court over it. As our libraries have moved into the social media world, so have our responsibilities to protect patron privacy. Libraries are sharing pictures of events on Flickr, asking patrons to comment on blogs and Facebook pages, and using third-party sites to extend their reach. It’s important that libraries protect the privacy of their patrons in these spaces, both by examining the privacy policies of any sites they’re using that patrons might contribute to and by educating patrons about online privacy. Our educational role is especially valuable when working with teens who may not understand the long-term consequences of posting sensitive information about themselves online.
In spite of what Mark Zuckerberg of Facebook may say, privacy is not dead, and certainly not when it comes to the relationship between a library and its patrons. Life would certainly be easier if we all had the same boundaries when it comes to sharing information online, but in the complex social media environment we all navigate, we must strive to be cognizant and respectful of the boundaries of others.
MEREDITH FARKAS is head of instructional services at Portland (Oreg.) State University. She is also part-time faculty at San José State University School of Library and Information Science. She blogs at Information Wants to Be Free and created Library Success: A Best Practices Wiki. Contact her at librarysuccess[at]gmail.com.